will frith

Ho Chi Minh City


Profile Information:

What is your position in the coffee industry?
barista, barista trainer, coffee roaster, coffee enthusiast, industry professional, consultant, service tech/repair, supplier, entrepreneur
Where are you located? ( City and Country )
Ho Chi Minh City (Saigon), Vietnam
How many years have you been in the industry?
If you are a barista or shop, are you interested in a barista exchange with another coffee shop/barista?
Tell us more about your coffee shop or barista skills.
Founder & Director: building.coffee in HCMC Vietnam

Past work:
Account Manager and Rep for Modbar/LM USA. Studying Vietnam's coffee industry, working with producer partners, building and cultivating a Specialty Coffee Community in Ho Chi Minh City.

roasting, customer support, training and education, quality control- olympia coffee roasting (olympia, wa)

roasting, retail cafe consultancy and training - independent

production specialist, roaster's assistant, training & education, customer support - batdorf & bronson coffee roasters (olympia, wa)

barista, staff manager, trainer, consultant - mod coffeehouse (galveston, tx)
What cities or countries are you interested in traveling to?
all of it.(but staying safe in Vietnam for a while)
About Me:
i'm enthusiastic about everything coffee: origins, varieties, processing, roast styles, grinding and brewing, tasting, toys, sustainable solutions...

i travel well, enjoy slow-ness as well as fast-ness. and i read as much as wakefulness will allow, and then some...
What is your favorite thing about the coffee industry?
constant change, constant excitement, a lack of constants... To study coffee is to study everything in the world: politics and culture, people and individuals, agriculture, biology, manufacturing and processing, shipping and logistics, storage and preparation, trial and error and the scientific method, evolution, flavor and taste, physics, business and craft, challenge and triumph, blessings and curses, euphoria and enlightenment!

Comment Wall:

  • K Med

  • Jenya

    SahWeeeeeet! I look forward to that.
    I am always down for anything pertaining to music. Do you guys ever have a Batdorf Jam-Session? Seems like there are so many Guitarists working there! I seem to recall hearing someone playing in the production area a year or 2 ago, when I was picking up some beans.
  • Michael Binns

    Thanks Will. It was cool meeting you at Coffee Fest and I look forward to seeing you in my shop.
  • pandaman73

    Hey I want to set up some training but i forgot my e-maill stuff. I guess I'll call you Monday.
  • Jenya

    Thanks for everything Will...from the mad skills you share/impart, to the delicious shot you pulled for me the other day! I had one happy mouth, lemme just say!! D-lish!!!
  • Steve MacDowall

    hello Frith and greetings from Canada - Steve
  • Britt

    Wahoo! I'm so excited to get in there and work on it! Lets do it!
  • Lauren

    Thanks for all of the support Will! Woot!

    Having fun judging at NWRBC?
  • Mike Cannon

    Will, thank you so much for coming out tonight! Batdorf represented in a big way, congrats!
  • K Med

    Frith! How are you these days?
  • Mike Cannon

    Rock Lobster.
  • Michael Binns

    Hey Will. Glad to hear the good news about Mod. My coffee roaster Fontana Roasters here in Houston are buddies with the owner there so I get updates now and then. My apologies for being out of touch. My wife and I had our first baby a few months ago and my schedule is still in major flux. I will keep in touch. Take care
  • Michael Binns

    Hey Will. I have a question for ya. We just built our own pour over station. Its a 4 group we made out of wood and painted. Saved us a lot of money. Have you had much experience working a pour over station and what suggestions can you share. I think we are the first coffee shop in Houston that is trying it. Also, not sure how to charge for customers and such. Whatever info you can give is appreciated. thanks.
  • emily jackson

    jason dominy is #4 on the bx leaderboard. how does that even happen? amazing.

Request.
One line further down contains "C=CC(F)C(=S)CN; ΔE". Quote it in full.

Material.
Isomers by computed energy, kJ/mol (gas phase, no zero-point energy; best shapes found; ±2 kJ/mol)

C[C@@H]1CC(O)=C[C@H]1CCN  0
CC(C)C(C=C=O)CCN  51
CC(C)[C@@H]1/C(=C/O)[C@@H]1CN  134
CC(C)C(C#CO)CCN  168

CO[C@H](O)[C@](C)(F)NC(C)=O  0
CO[C@@]1(C)N[C@@](C)(F)[C@@H](O)O1  32
CO[C@](C)(O)N[C@@](C)(F)C=O  81
C=C(OC)O[C@H](O)[C@@](C)(N)F  127

CC(=S)C=C=O  0
O=C/C=C1\CS1  58
OC=C=C1CS1  166
O/C=C\C1=CS1  185

C[C@@H]1CS[C@H](O)CO1  0
COC(C)CSC=O  27
C=C(O)SCC(C)O  29
CC(CS)OCC=O  62
C=CCSC(O)CO  66
C=C(C)OCC(O)S  68

* * *

Calculated reactions, lowest barriers found (electronic energies, gas phase; reactants and products apart; closed-shell steps only)

CN/C=C\C(O)O
1. C/N=C/C=C/O.O; ΔE 10 ± 1 kcal/mol, barrier 34 ± 1 kcal/mol
2. CN/C=C\C=O.O; ΔE -2 ± 1 kcal/mol, barrier 39 ± 1 kcal/mol
3. C/N=C/CC=O.O; ΔE 8 ± 1 kcal/mol, barrier 51 ± 1 kcal/mol

CN=C=C=C(Cl)/N=C/O
1. CN=C=C=C(Cl)NC=O; ΔE -8 ± 1 kcal/mol, barrier 35 ± 1 kcal/mol
2. C/C(C#N)=C(Cl)\N=C\O; ΔE -47 ± 1 kcal/mol, barrier 59 ± 2 kcal/mol
3. OC1CN=C=CC(Cl)=N1; ΔE -3 ± 1 kcal/mol, barrier 105 ± 1 kcal/mol

CC1C=C(S)CSC1
1. CC1CSCC(=S)C1; ΔE -3 ± 1 kcal/mol, barrier 56 ± 1 kcal/mol
2. C=C(S)CC(C)C=S; ΔE 20 ± 1 kcal/mol, barrier 75 ± 1 kcal/mol
3. C=C(S)/C=C(/C)CS; ΔE 18 ± 1 kcal/mol, barrier 75 ± 1 kcal/mol
4. CSCC(C)C=C=S; ΔE 23 ± 1 kcal/mol, barrier 81 ± 1 kcal/mol

NN1CSC=C(P)N1N
1. C=NN.N/N=C(\P)C=S; ΔE 5 ± 1 kcal/mol, barrier 20 ± 1 kcal/mol
2. N/N=C\SC/C(P)=N/N; ΔE -19 ± 1 kcal/mol, barrier 48 ± 1 kcal/mol
3. N/N=C(\P)CS/C=N/N; ΔE -15 ± 1 kcal/mol, barrier 54 ± 1 kcal/mol

C1=CSNOC1.O=C(Cl)/N=N\Br
1. Cl.O=C(/N=N\Br)N1OCC=CS1; ΔE -14 ± 1 kcal/mol, barrier 15 ± 1 kcal/mol
2. OC(Cl)(/N=N\Br)N1OCC=CS1; ΔE -6 ± 1 kcal/mol, barrier 31 ± 1 kcal/mol
3. Cl[C@H](/N=N\Br)O[C@H]1C=CONS1; ΔE -7 ± 1 kcal/mol, barrier 38 ± 1 kcal/mol

C[C@H]1CC2=C(F)[C@@]1(S)OC2
1. C=C1C[C@H](C)[C@]2(S)O[C@]12F; ΔE -67 ± 2 kcal/mol, barrier 12 ± 2 kcal/mol
2. C[C@H]1C[C@]2(CO2)C(F)=C1S; ΔE -63 ± 2 kcal/mol, barrier 14 ± 2 kcal/mol

C[C@]12C(=O)[C@@H]1[C@H]2N
1. C/C(C=C=O)=C\N; ΔE -24 ± 1 kcal/mol, barrier 24 ± 1 kcal/mol
2. CC(=C=O)/C=C/N; ΔE -24 ± 1 kcal/mol, barrier 26 ± 1 kcal/mol
3. C/C(C=C=O)=C/N; ΔE -27 ± 1 kcal/mol, barrier 38 ± 1 kcal/mol
4. C[C@]12C([O-])=C1[C@H]2[NH3+]; ΔE 54 ± 1 kcal/mol, barrier 61 ± 1 kcal/mol
5. CC1=C(N)CC1=O; ΔE -35 ± 1 kcal/mol, barrier 67 ± 2 kcal/mol
6. C[C@]12C(O)=C1[C@H]2N; ΔE 31 ± 1 kcal/mol, barrier 81 ± 1 kcal/mol
7. C[C@H]1C(=O)[C@@H]1C=N; ΔE -6 ± 1 kcal/mol, barrier 92 ± 1 kcal/mol

CC(CNCNN)C(=O)CO
1. C/C(CNCNN)=C(/O)CO; ΔE 10 ± 1 kcal/mol, barrier 55 ± 1 kcal/mol

C/C=C(\C)POC#N
1. CC(=P)C(C)N=C=O; ΔE -9 ± 1 kcal/mol, barrier 23 ± 1 kcal/mol
2. C=C1POC(=N)C1C; ΔE -18 ± 1 kcal/mol, barrier 71 ± 1 kcal/mol

NCC1=C(F)CCS1
1. NCC(=S)C1(F)CC1; ΔE 19 ± 1 kcal/mol, barrier 64 ± 2 kcal/mol
2. C=C1SCC=C1F.N; ΔE 9 ± 1 kcal/mol, barrier 66 ± 1 kcal/mol
3. C/C=C(/F)C(=S)CN; ΔE 13 ± 1 kcal/mol, barrier 75 ± 1 kcal/mol
4. C=CC(F)C(=S)CN; ΔE 19 ± 1 kcal/mol, barrier 77 ± 1 kcal/mol
5. F[C@H]1CCS[C@@]12CN2; ΔE 11 ± 1 kcal/mol, barrier 80 ± 1 kcal/mol

C[C@H]1C[C@@H](C)C(=O)S1
1. CC(=C=O)CC(C)S; ΔE 34 ± 1 kcal/mol, barrier 69 ± 1 kcal/mol
2. C=CCC(C)C(O)=S; ΔE 26 ± 1 kcal/mol, barrier 72 ± 1 kcal/mol
3. C=CCC(C)C(=O)S; ΔE 24 ± 1 kcal/mol, barrier 72 ± 1 kcal/mol
4. CC(=S)CC(C)C=O; ΔE 28 ± 1 kcal/mol, barrier 75 ± 1 kcal/mol
5. CC1=C(O)SC(C)C1; ΔE 19 ± 1 kcal/mol, barrier 80 ± 1 kcal/mol
6. C/C=C/C(C)C(O)=S; ΔE 24 ± 1 kcal/mol, barrier 87 ± 2 kcal/mol

Reply.
4. C=CC(F)C(=S)CN; ΔE 19 ± 1 kcal/mol, barrier 77 ± 1 kcal/mol